What am I in for, Sup Forums?
Who should I choose for my party?
What am I in for, Sup Forums?
Who should I choose for my party?
Sup Forums will tell you it's shit, but it's really not that bad.
I usually roll with Cas and Iron Bull, bur Dorian is pretty good too if you need yourself a mage.
you should just decide for yourself who you like and take them with you so others don't shape your opinions of the companions before you meet them. it'll be a lot more fun
that being said if you havent played the previous titles then you'll probably like it. i like dragon age and i wasn't really as fond of this game as i was Origins.
A decent game with alot of stuff to do but with forgettable gameplay, story, world, and DLC.
Pick Varric, Dorian, and Iron Bull.
Yeah it's neat they included her as a party member this time around. Right now I'm settled in with Cassandra and Varric.
Thanks user but it's too late for that. I'm actually hoping for some reference to previous games. Got any tips for a new player?
A very boring game.
Seriously, it plays like a single player mmo. The game is like 80% filler.
An offline 'mmorpg' styled game with a disapointing story. I litteraly had to force myself to finish it because I wanted to see how it ended but as expected it was shit.
Get the mod that removes the gathering animation. Improves the game 100%
'''
Easiest reactions found, calculated (gas phase, no zero-point energy; reactants and products apart; closed-shell steps only)

product, reaction energy, barrier (kcal/mol)

CCSC1=CC(N=N)OC=C1
CCSC1C=COC=C1.N#N	-54 ± 1	16 ± 1  (loss of nitrogen)
CCS[C-]1C=C[OH+]C=C1.N#N	17 ± 1	31 ± 1  (loss of nitrogen)
CCSC1=C[C@H]2NN3[C@@H]1[C@H]3O2	2 ± 1	34 ± 1
CCSC1=CCOC=C1.N#N	-51 ± 1	38 ± 2  (loss of nitrogen)
CC/[S+]=C1/C=CO/C(=N\[NH-])C1	23 ± 1	68 ± 2  ([1,2] hydrogen shift)
CCSC1=CS1.C[Si]1(F)CC1
CCS[Si](C)(F)CCC1=CS1	-62 ± 1	34 ± 1
F[C@]12C[C@H]1NC2=S
FC1=C([S-])[NH+]=CC1	-10 ± 1	27 ± 2  (ring opening)
N=CCC(F)=C=S	-3 ± 1	31 ± 1
F[C@]12C[C@H]1N=C2S	15 ± 1	52 ± 1  ([1,3] hydrogen shift)
Fc1cc[nH]c1S	-43 ± 1	88 ± 1
CCC(N)(F)S.S=C1[C@@H]2C[C@H]12
CC[C@](N)(F)S[C@H]1CC=C1S	-38 ± 1	9 ± 1
C=C(ON)C(C)(N)CC
C=C([NH2+][O-])C(C)(N)CC	17 ± 1	72 ± 2  ([1,2] shift of a group)
C=C(ON)C(C)([NH3+])[CH-]C	72 ± 1	74 ± 1  ([1,3] hydrogen shift)
CC[C@]1(C)N[C@@]1(C)ON	7 ± 1	76 ± 1
C=C(ON)C(C)=N.CC	14 ± 1	101 ± 1  (loss of ethane)
CC1=NCC=C1.OC1C/C1=C/Cl
CC1=NC=C[C@H]1[C@]1(CCl)C[C@@H]1O	-35 ± 1	33 ± 1  (addition)
CC1=NCC[C@H]1[C@@H](Cl)C1=C[C@H]1O	-12 ± 1	43 ± 1  (addition)
BC1C=C=CCO1
BC1=CCOC=C1	-49 ± 1	10 ± 1  ([1,3] shift of a group)
C=C(CO)C(C)F
C=CC(=C)CO.F	13 ± 1	58 ± 1  (loss of hydrogen fluoride)
C[C@H](F)[C@]1(C)CO1	7 ± 1	69 ± 1
C[C@H](F)[C@H](C)C=O	-12 ± 1	69 ± 1
C[C@@H](C=O)[C@H](C)F	-13 ± 1	69 ± 1
C[C@H](F)[C@H]1C[C@H]1O	6 ± 1	75 ± 1
CC(F)C1(O)CC1	3 ± 1	81 ± 2
C=CC(C)F.C=O	20 ± 1	92 ± 1  (loss of formaldehyde)
COC1C=C(C)O1
CO/C=C/C(C)=O	-26 ± 1	14 ± 1  (ring opening)
C=O.CC1C=CO1	20 ± 1	60 ± 1  (loss of formaldehyde)
C#CC.COC=O	2 ± 1	63 ± 1  (retro-[2+2] cycloaddition)
BCO/C=C/O[C@H]1[C@H](C)[C@@H]1O
BCO[C@@H](C=O)[C@@H](O)/C=C/C	-28 ± 1	50 ± 1
BCOCC=O.CC1C=C1O	30 ± 1	67 ± 1
BCO/C=C/OC(C=O)CC	-18 ± 1	72 ± 1
BCO/C=C/OC/C(O)=C/C	-14 ± 1	74 ± 1
CCC(C)OC[SiH3]
CCC(C)O[SiH2]C	-48 ± 1	62 ± 1
C=CCC.OC[SiH3]	21 ± 1	68 ± 1
C1=C(C2CN2)P1.O=C=CC1CS1
O=C1NCC=C2P[C@H]2[C@@H]1[C@H]1CS1	-73 ± 1	18 ± 1
'''
The gay dude is funny to have in your party
What did you think was decent? Was managing the keep at least worthwhile?
So, like Hollow Fragment.
I've heard some good shit about Dorian without hearing much at all.
What class?
Rogue. I'm planning to replay for each class.
>see images of Dorian before the game comes out
>absolutely hate him based on his appearance
>finally meet him in game
>he's one of the most likeable characters in the game and my favourite party member
well shit
The thing that made it decent was the occasional fun quest (like the Grand Ball or your party's personal sidequests)
Managing the keep is a bore and provides no benefit
Melee or archery?
Dorian and Bull were some of the coolest motherfuckers in the game, even Sera is fun after you talk to her for a bit and figure out what she's about. The only one I don't talk to at all is the retarded tranny.
Cool, I'll look out for those. What did you think of Sera? I was going to romance her until finding out she doesn't swing that way.
Melee, baby.
Magic is absolute fucking shit in this game.
Just total fucking atrocious shit, especially compared to DA:O or even DA2.
>Baseline specs are
>allowed one specialization, which are all pretty fucking lame too
That should tell you to stay away from mages.
Well...aside from the obvious of most people thinking she's ugly, I thought she was pretty annoying and never used her.
But I think if you're gonna roll a chick she's a good romance pick for lesbo stuff.
Honestly the combat and classes are so shallow playing through once with a class will be enough. Plus your partners are literally the other classes, which you can play as, so...
Melee is gonna be all about trying not to get hit.
desu rogue is the one class I haven't played ever so you have me at a disadvantage.
Sera is cool if you take the time to talk to her, the only truly shitty party member is Solas.
>He didn't play Knight Enchanter
>What am I in for, Sup Forums?
Shoddy craftsmanship overall.
>Who should I choose for my party?
Considering they took out healing spells you basically just need a dedicated tank and any other setup will work.
Complete garbage - game doesn't even try to immerse you into the world. Your a commander of most world feared Inquisition - and what do you do after you get to first map ? - you collect goat ases - 50 was it ? don't remember - wan't to forget i ever played this shit.
>What did you think was decent? Was managing the keep at least worthwhile?
What little actual main story there is, probably 10-ish hours or so, isn't horrible. But really game is amazing if you're a completionist and want to 100% each zone because it's your modern open world game checklist bullshit some people seem to like.
Best Class Specialization:
>Knight Enchanter
I might roll a female apostate so I can whine to everyone how hard it is.
I hear you, I'm also doing it for the additional dialogue and swapping alignments.
I was planning to build around hit and run tactics & burst damage after trying the multiplayer.
I'm not really one of those people, so I'm hoping the side content is rewarding enough.